DB questions

Unit III

Unit III

Unrelated to the text above, a table of results:
=====
Easiest reactions found, calculated (electronic energies, gas phase; products apart; closed-shell steps only; machine-learned potential)

# FC(S)c1ccccc1

| product | barrier (eV) | reaction energy (eV) | kind |
|---|---|---|---|
| F.S=Cc1ccccc1 | 1.93 ± 0.03 | +0.29 ± 0.03 | loss of hydrogen fluoride |
| FC=S.c1ccccc1 | 3.51 ± 0.03 | +0.89 ± 0.03 |  |
| FC(S)=C1C=CCC=C1 | 4.25 ± 0.03 | +1.13 ± 0.03 | [1,5] hydrogen shift |

* * *

# Clc1ccc(Cc2ccccc2)cc1

| product | barrier (eV) | reaction energy (eV) | kind |
|---|---|---|---|
| ClC1=CC=C2CC3=C[C@H]4C=C[C@@H]3[C@@H]2[C@@H]14 | 4.06 ± 0.05 | +3.18 ± 0.05 |  |
| Clc1ccc(/C=C2/C=CC=CC2)cc1 | 4.35 ± 0.04 | +1.19 ± 0.04 | hydrogen shift |
| Clc1ccc2c(c1)C1C=CCC(=C1)C2 | 4.57 ± 0.04 | +2.71 ± 0.04 |  |
| ClC1=CCC2=CC1c1ccccc1C2 | 4.60 ± 0.04 | +2.66 ± 0.04 |  |

* * *

# O=C(O)C(S)c1ccccc1

| product | barrier (eV) | reaction energy (eV) | kind |
|---|---|---|---|
| O=C=O.SCc1ccccc1 | 3.23 ± 0.03 | -0.31 ± 0.03 | loss of carbon dioxide |
| O.O=C=C(S)c1ccccc1 | 3.38 ± 0.03 | +1.38 ± 0.03 | loss of water |

* * *

# COC(=O)[C@H](c1ccccc1)[C@@H]1CO1

| product | barrier (eV) | reaction energy (eV) | kind |
|---|---|---|---|
| COC(=O)C(CC=O)c1ccccc1 | 2.77 ± 0.09 | -1.06 ± 0.02 |  |

* * *

# C=C(C)C([SiH3])c1ccccc1

| product | barrier (eV) | reaction energy (eV) | kind |
|---|---|---|---|
| C=C(C)/C([SiH3])=C1/C=CC=CC1 | 4.01 ± 0.04 | +1.26 ± 0.03 | hydrogen shift |

* * *

# [SiH3]C([SiH3])c1ccccc1

| product | barrier (eV) | reaction energy (eV) | kind |
|---|---|---|---|
| [SiH3]C1[SiH2]C12C=CCC=C2 | 2.76 ± 0.03 | +1.81 ± 0.03 |  |
=====

1.) 2 Marks
1. Give the measures of quality of a disk.
2. Compare sequential access devices versus random access devices with an example
3. What are the types of storage devices?
4. Draw the storage device hierarchy according to their speed and their cost.
5. What are called jukebox systems?
6. What is called remapping of bad sectors?
7. Define access time.
8. Define seek time.
9. Define average seek time.
10. Define rotational latency time.
11. Define average latency time.
12. What is meant by data-transfer rate?
13. What is meant by mean time to failure?
.14. What are a block and a block number?
15. What are called journaling file systems?
16. What is the use of RAID?
17. Explain how reliability can be improved through redundancy?
18. What is called mirroring?
19. What is called mean time to repair?
20. What is called bit-level striping?
21. What is called block-level striping?
22. What are the two main goals of parallelism?
23. What are the factors to be taken into account when choosing a RAID level?
24. What is meant by software and hardware RAID systems?
25. Define hot swapping?
26. Which level of RAID is best? Why?
27. Distinguish between fixed length records and variable length records?
Fixed length records
28. What are the ways in which the variable-length records arise in database systems?
29. Explain the use of variable length records.
30. What is the use of a slotted-page structure and what is the information present in the header?
31. What are the two types of blocks in the fixed –length representation? Define
32. What is known as heap file organization?
33. What is known as sequential file organization?
34. What is hashing file organization?
35. What is known as clustering file organization?
36. What is an index?
37. What are the two types of ordered indices?
38. What are the types of indices?
39. What are the techniques to be evaluated for both ordered indexing and hashing?
40. What is known as a search key?
41. What is a primary index?
42. What are called index-sequential files?
43. What are the two types of indices?
44. What are called multilevel indices?
45. What are called secondary indices?
46. What are the disadvantages of index sequential files?
47. What is a B+-Tree index?
Draw the structure of a B+ tree and explain briefly.
48. What is B-Tree?
49. What is hashing?
50. How do you create index in SQL?
51. Distinguish between static hashing and dynamic hashing?
52. What is a hash index?
53. What can be done to reduce the occurrences of bucket overflows in a hash file organization?
54. Differentiate open hashing and closed hashing (overflow chaining)
Closed hashing (overflow chaining)
55. What is linear probing?
56. What is called query processing?
57. What are the steps involved in query processing?
58. What is called an evaluation primitive?
59. What is called a query evaluation plan?
60. What is called a query –execution engine?
61. How do you measure the cost of query evaluation?
62. List out the operations involved in query processing
63. What are called as index scans?
64. What is called as external sorting?
65. Explain nested loop join?
66. What is meant by block nested loop join?
67. What is meant by hash join?
68. What is called as recursive partitioning?
69. What is called as an N-way merge?
70. What is known as fudge factor?
71. Define query optimization.

2.) 16 Marks
1. Explain RAID levels in detail
2. Explain file organization in details.
Sequential file organization
Clustering file organization
Heap file organization
Hash file organization
3. Explain indexing and hashing
Primary index
Multilevel index
Secondary index
Hash functions
Dynamic hashing
4. Explain B+ tree index in detail
5. Explain Query processing in detail.
Parsing and translation